Summer 2009 WILL Be Different Challenge!



  • réalta
    réalta Posts: 895 Member
    feeling good after 45 mins of elliptical, burned 347 calories :laugh:
  • kirstina_23
    kirstina_23 Posts: 448 Member
    I wish someone could jolt me back into things im so blah to start again. The weather was changing and i was ready to start going for some walks and then bam its chilly again. I wanted to paint outside and garden all which burn calories :wink: but now its like winter out and i just want to curl up in bed :frown:
  • cloverluv
    cloverluv Posts: 413 Member
    I wish someone could jolt me back into things im so blah to start again. The weather was changing and i was ready to start going for some walks and then bam its chilly again. I wanted to paint outside and garden all which burn calories :wink: but now its like winter out and i just want to curl up in bed :frown:

    I completely understand! Maybe try some reorganizing inside? Hopefully spring will be bac k again soon :wink:
  • kfeuvrel
    kfeuvrel Posts: 89 Member
    My legs are sooooo sore! I did a weight training routine I clipped from a fitness magazine with free weights yesterday which also had a series of squats and those horrid dip lunges. And my legs were sore this morning. So I took my usual Tuesday lunchtime step aerobic class - hoping to loosen things up - get them warm. And we did so many squats - that now I'm sorer than when I woke up this morning! hello hamstrings :sad: :sad:

    I'm going to have to take some Tylenol before I go to bed.

    The routine is supposed to be done 3x a week - so my plan was to do it Monday, Wednesday and Friday. And then Tuesday and Thursday take my usual cardio classes (step and spin). But my legs are trying to convince me that Wednesday yoga class might be better than a repeat of the same routine.

    Oh well, I'll decide tomorrow.

    Happy exercising,
  • réalta
    réalta Posts: 895 Member
    i was so good all week until i collected the easter egg that i won, holy smoke, there was 795g of chocolate in it! i have ate about 300g of it yesterday and didnt eat a dinner cuz i felt so queasy!

    very bad idea, now i know why i have not had more than 30g of chocolate in months, so today i have done 60 mins on my elliptical already and plan to do another 60 minutes tonight

    i divided the choccie into small 50g bundles, wrapped them up and put them in the freezer, dont want to see the rest of it for awhile! :sick:
  • cloverluv
    cloverluv Posts: 413 Member

    i divided the choccie into small 50g bundles, wrapped them up and put them in the freezer, dont want to see the rest of it for awhile! :sick:

    Hahaha :laugh: Good idea!
  • whatabelighter
    Hi everyone,

    I haven't been tracking my calorie intake for the last couple of weeks and the scales proved it this morning. I have gain 3.8 pounds. I have to regain my willpower again. I'm scared that when I reaches my goal weight..will I gain back the pounds again. I have to change something so that this won't happen again....:angry: WHY IS IT SO EASY TO GAIN WEIGHT THAN IT IS TO LOSE..:explode: :grumble: :angry:

/*
Computed reactions, easiest found (electronic energies, gas phase; reactants and products apart; from a machine-learned potential)

reaction, barrier, reaction energy (kcal/mol)
BC.O=C=CCF >> CBO/C=C/CF  6.2 ± 0.5  -57.6 ± 0.5
BC.O=C=CCF >> CBO/C=C\CF  6.4 ± 0.5  -57.5 ± 0.5
BC.O=C=CCF >> BO/C(C)=C\CF  19.1 ± 0.5  -47.8 ± 0.5
BC.O=C=CCF >> CBC(F)C=C=O.[H][H]  27.5 ± 0.5  2.4 ± 0.5
BC.O=C=CCF >> C=C/C(F)=[O+]/[BH2-]C  43.2 ± 0.5  -25.1 ± 0.5
BC.O=C=CCF >> BCC(=O)CCF  54.2 ± 0.5  -28.7 ± 0.5
CP(C)CC=C=O.Oc1ccccc1 >> CP(C)C/C=C(\O)C1C=CC=CC1=O  19.4 ± 1.0  -3.9 ± 1.0
CP(C)CC=C=O.Oc1ccccc1 >> CP(C)CCC(=O)Oc1ccccc1  37.6 ± 1.0  -34.8 ± 1.0
BO.O=C=CCS >> OBO/C=C\CS  16.0 ± 0.5  -56.5 ± 0.5
BO.O=C=CCS >> O=C=CCS[BH2-][OH2+]  19.0 ± 0.5  1.9 ± 0.5
BO.O=C=CCS >> SC/C=C1\O[BH2-][OH+]1  22.7 ± 0.5  4.2 ± 0.5
BO.O=C=CCS >> BO/C(O)=C/CS  37.9 ± 0.5  -11.6 ± 0.5
NC(=O)C(=O)C(=O)F >> NC(=O)C(=O)F.[C-]#[O+]  37.6 ± 0.6  -3.2 ± 0.6
NC(=O)C(=O)C(=O)F >> N=C(O)C(=O)C(=O)F  51.9 ± 0.6  13.4 ± 0.6
NC(=O)C(=O)C(=O)F >> O=C1NC(O)(F)C1=O  64.5 ± 0.6  17.9 ± 0.6
O=C=C(F)CO >> C=C(F)C(=O)O  45.5 ± 0.4  -38.2 ± 0.4
O=C=C(F)CO >> O=C/C(F)=C/O  46.5 ± 0.5  -19.8 ± 0.4
O=C=C(F)CO >> O=C1OCC1F  56.3 ± 0.4  -25.2 ± 0.4
O=C=C(F)CO >> C=O.OC#CF  61.5 ± 0.4  57.2 ± 0.4
O=C=C(F)CO >> OC1=C(F)CO1  69.7 ± 0.5  11.4 ± 0.5
CC/C=N/OC(C)(S)C=S >> CC(=S)C=S.CC/C=[NH+]/[O-]  20.6 ± 0.7  24.5 ± 0.7
CC/C=N/OC(C)(S)C=S >> CCC(N=O)S/C=C(\C)S  30.1 ± 0.7  7.2 ± 0.7
CC/C=N/OC(C)(S)C=S >> CC/C=N/O[C@]1(C)S[C@H]1S  34.4 ± 0.7  -1.5 ± 0.7
CC/C=N/OC(C)(S)C=S >> CC(=S)C=S.CCCN=O  49.8 ± 0.7  28.0 ± 0.7
*/
(end of the data)

    Today I weigh in at 170.6 pounds
  • kfeuvrel
    kfeuvrel Posts: 89 Member
    Hi guys,

    Where did everyone go??? Should we start a new thread or something? I really, really, really like weighing in on Thursdays, and want to keep it going. I'm back on track again, with my weigh in at 175 this morning. I weighed myself the monday after my vacation, and I was back up to 178 :grumble: :sad: - so I'm glad with my results.

    starting weight 183
    wk1 179
    wk2 178
    wk3 177.5
    wk4 175
    wk5 174.5
    wk6 178 (no weigh in)
    wk7 175

    I was trolling through my old fitness magazines, clipping out strength training and cardio workout routines, and saw an interesting article about the two weeks before your period being the ones where you lose the most weight, because your estrogen hormones help your body to utilize fat more efficiently. That was certainly the case for me, because my best loss was the week before my TOM.

    have a great day everyone,
  • réalta
    réalta Posts: 895 Member
    wk 0 - 177
    wk 1 - 176
    wk 2 - 174.8
    wk 3 - 174.2
    wk 4 - 173
    wk 5 - 172
    wk 6 - 171
    wk 7 - 170 :smile:

    we are still here! :drinker: i will keep posting even if im on my own, so dont worry about the thread dying! lol

    so i had a bit of an easter egg disaster, BUT i did 2 hours on my elliptical to make it up and i managed to lose 1 pound, still stuck on one pound a week weight loss, and i know i should be really grateful, but i never manage to lose more than that, i suppose im down to my last 24 pounds or so now, so its defo slowing down! :blushing:

    how did you all get on? we have to stick with it, our CHECK in is coming up on the 30th April, so we want to have achieved our mini personal goals by then, will post challenges tonight when everyone has weighed in

    well done and remember, Summer 2009 WILL be different! :flowerforyou:
  • smithiekat
    smithiekat Posts: 112 Member
    oh my goodness i didnt even realize i missed a thursday! that must say something about my hectic schedule! i'll weigh in today for sure.
  • WantToBeMoreActive
    Hi all,

    I went away for 2 nights and just got back. It was the first time I saw my brother-in-law and his fiancee since I started my healthy lifestyle. My brother in laws fiancee commented on how great I was looking. Even though I know I'm doing this for myself, it's so nice to get a pat on the back every once in awhile. It gives you a little push to keep on going....:bigsmile:

    I always find it scary going away because of wanting to make healthy food choices but sometimes being limited in what's available. Anyways I did pretty good...I stayed away from the alcohol and dessert. I watched my portion sizes and made fairly good choices given what I had to pick

    I'm down a pound this week, 156 now, and I know it's because I've stepped up my exercise in the last couple of weeks.

    Good luck to everyone else on their weigh-ins & congrats realta on going down a trouser size!!!
  • cloverluv
    cloverluv Posts: 413 Member
    Start 163
    wk 1 162.6
    wk 2 161.2
    wk 3 161
    wk 4 160
    wk 5 162.2
    wk 6 160.6
    wk 7 160

    I was so close to the 150's :grumble: Next week I suppose :smile:

    Congratulations to everyone for another fine week!!!
  • yeahbuddy
    yeahbuddy Posts: 409
    Still no change for me. 156.
  • kfeuvrel
    kfeuvrel Posts: 89 Member
    phew - yeah!

    It's so good to know that we are all still working on our goal to have a great summer.

    I got a compliment at the gym today. A big beefy guy wanted to use the flat bench I had staked out, and as part of our chatting he said to me "don't get too skinny, now". Isn't that sweet!! I am so used to thinking of myself as grotesquely overweight and unattractive because of it (even though I know I'm not) that it kinda floored me that someone else would think I looked good right now, and could possibly be on the verge of anorexia. :blushing:

    I've been in a good mood ever since.:wink:

  • destiny_206
    destiny_206 Posts: 430 Member
    Checking in again, same as before, maybe summer will not be different, while it kinda will i already lost a lot, just cant seem to get under 155. Atleast I am not gaining any back.
  • smithiekat
    smithiekat Posts: 112 Member
    SW: 164
    3/5/09: 162
    3/12/09: 160.5
    3/19/09: 160.5
    3/26/09: 160.5
    4/2/09: 159
    4/9/09: 159
    4/16/09: 159

    i hope it's not going to be three weeks at every step!
  • kfeuvrel
    kfeuvrel Posts: 89 Member
    SW: 164
    3/5/09: 162
    3/12/09: 160.5
    3/19/09: 160.5
    3/26/09: 160.5
    4/2/09: 159
    4/9/09: 159
    4/16/09: 159

    i hope it's not going to be three weeks at every step!

    That has to be soooooo frustrating! You're doing everything RIGHT, and your body hasn't clued in yet.

    Keep trying smithiekat - you can totally do this.

  • WantToBeMoreActive
    Happy Friday everyone!!!!

    I did strength training & cardio today even though I didn't feel like it. :grumble: I know it will help get me the results I want so I'm doing my best not to slack off. I'm hoping to meet my mini-goal I set for the end of April and there's only 2 more weigh-ins until then. Yikes!!! :noway:
  • réalta
    réalta Posts: 895 Member
    i did 15 minutes of strength training before work on my new 'My Fitness Coach' game for the wii, its really cool, can feel the muscles in my arms being worked already :drinker:
  • kfeuvrel
    kfeuvrel Posts: 89 Member
    On Friday's my coworker and I go to an indoor swim center near work, and swim for lunch. Today we swam in the warm pool (there's a traditional lane pool which they keep at a lower temp - because you're supposed to swim at a speed that keeps you warmer than usual, HA! :laugh: ). Although I think I did more resistance walking through the water than I did actually swim laps.

    It's a nice change from going to the gym everyday at lunchtime.

    Tomorrow is my kickboxing class - which is fun, but totally kicks your butt. My legs, particularly my calves, will not be appreciating all the speed foot work. But it's 700 calories, so totally worth it, and keeps me on the straight and narrow on the dreaded "OMG how could I have possibly eaten 2,000 calories!" weekends.

    Stay sane everybody, warm weather is on the way!!!
